Past / Future in Scintillation Lecture: Hans-Jürgen Wollersheim e-mail:
-- simulation data --
<<<
Calculated barriers (electronic energies, gas phase; relative to separate molecules; closed-shell steps only; machine-learned potential)

C=[C:1]=N/C(C)=C\[O:2][CH3:3]>>C=[C:1](/N=C(/C)C=[O:2])[CH3:3]
broken O2-C3; formed C1-C3
activation energy 55.9 ± 0.6 kcal/mol

CO/C=[C:3](\[N:2]=C=[CH2:1])[CH3:4]>>C([CH3:1])#[N:2].COC=[C:3]=[CH2:4]
broken N2-C3, C4-H5; formed C1-H5
activation energy 58.1 ± 0.7 kcal/mol

CO/[CH:2]=C(/C)N=C=[CH2:1]>>CO[CH:2]1[C-](C)[N+]#C[CH2:1]1
formed C1-C2
activation energy 61.9 ± 0.6 kcal/mol

C=[C:1]=N/C(C)=[CH:2]\O[CH3:3]>>C=[C:1]1N=C(C)[CH2:2]O[CH2:3]1
broken C3-H4; formed C1-C3, C2-H4
activation energy 85.1 ± 0.6 kcal/mol

CO/[CH:2]=C(/C)N=C=[CH2:1]>>CO[CH2:2]/C(C)=N\C#[CH:1]
broken C1-H3; formed C2-H3
activation energy 91.8 ± 0.6 kcal/mol


C[C:1]1(C(=O)O)C=C[CH2:2]1>>C/[C:1](=C/C=[CH2:2])C(=O)O
broken C1-C2
activation energy 33.0 ± 0.5 kcal/mol

C[C:1]1([C:2](=O)[OH:3])C=[CH:4]C1>>C[C:1]1=C[CH2:4]C1.O=[C:2]=[O:3]
broken C1-C2, O3-H5; formed C4-H5
activation energy 46.6 ± 0.3 kcal/mol

CC1([C:1](O)=[O:2])[CH:3]=C[CH2:4]1>>C[C@]12[C:1](O)([OH:2])[C@H:3]1C=[CH:4]2
broken C4-H5; formed C1-C3, O2-H5
activation energy 69.9 ± 0.3 kcal/mol

CC1(C(=O)[OH:1])C[CH:3]=[CH:2]1>>C[C@]12C[C@H:3]([O:1]C1=O)[CH2:2]2
broken O1-H4; formed O1-C3, C2-H4
activation energy 70.7 ± 0.4 kcal/mol

C[C:1]1([C:2](=O)[OH:3])C=CC1>>C[CH:1]1C=CC1.O=[C:2]=[O:3]
broken C1-C2, O3-H4; formed C1-H4
activation energy 73.9 ± 0.3 kcal/mol

CC1([C:1](O)=[O:2])[CH:3]=C[CH2:4]1>>C[C@]12[C@H:1](O)[O:2][C@H:3]1C=[CH:4]2
broken C4-H5; formed C1-H5, O2-C3
activation energy 91.3 ± 0.3 kcal/mol


CC(/N=[CH:3]\Br)=[CH2:2].NC(N)(P)[SH:1]>>CC(=N[CH:3](Br)[S:1]C(N)(N)P)[CH3:2]
broken S1-H4; formed S1-C3, H4-C2
activation energy 25.8 ± 0.8 kcal/mol

C=C(C)/N=[CH:2]\[Br:3].NC(P)(S)[NH2:1]>>C=C(C)/N=[CH:2]\[NH:1]C(N)(P)S.[BrH:3]
broken N1-H4, C2-Br3; formed N1-C2, H4-Br3
activation energy 27.3 ± 0.9 kcal/mol

C=C(C)/[N:2]=[CH:3]\Br.NC(N)(P)[SH:1]>>C=C(C)[NH:2][CH:3](Br)[S:1]C(N)(N)P
broken S1-H4; formed S1-C3, H4-N2
activation energy 31.0 ± 0.8 kcal/mol

CC(/N=[CH:3]\Br)=[CH2:2].NC(N)(P)[SH:1]>>C/C(=N/[CH2:3]Br)[CH2:2][S:1]C(N)(N)P
broken S1-H4; formed S1-C2, H4-C3
activation energy 39.0 ± 0.8 kcal/mol

C[C:3](/N=C\Br)=[CH2:2].NC(P)(S)[NH2:1]>>C[C:3](/N=C\Br)([NH:1]C(N)(P)S)[CH3:2]
broken N1-H4; formed N1-C3, H4-C2
activation energy 61.0 ± 0.8 kcal/mol


N/C(=[C:3](/N)F)[SH:4].NC(Br)[C:2]#[N:1]>>NC([C@@:3](N)(F)[C:2]([C@@H](N)Br)=[NH:1])=[S:4]
broken S4-H5; formed N1-H5, C2-C3
activation energy 18.1 ± 0.8 kcal/mol

N/C(=[C:3](/N)F)[SH:4].NC(Br)[C:2]#[N:1]>>NC([C@:3](N)(F)/[N:1]=[CH:2]/[C@@H](N)Br)=[S:4]
broken S4-H5; formed N1-C3, C2-H5
activation energy 24.5 ± 0.8 kcal/mol

N/[C:3](F)=C(\S)[NH2:4].NC(Br)[C:2]#[N:1]>>N[C@@H](Br)[C:2](=[NH:1])[C@:3](N)(F)C(S)=[NH:4]
broken N4-H5; formed N1-H5, C2-C3
activation energy 27.1 ± 0.8 kcal/mol


NCCC[C:3]#C[CH2:2][CH3:1]>>NCCC[C:3](=C=[CH2:2])[CH3:1]
broken C1-C2; formed C1-C3
activation energy 84.1 ± 2.1 kcal/mol


C/C(=C(\C)[CH:2]1C[NH:3]1)[CH2:1]N>>CC(/C(C)=[CH:2]/C[NH2:3])=[CH:1]\N
broken C1-H4, C2-N3; formed N3-H4
activation energy 63.2 ± 0.7 kcal/mol

C/C(=C(\C)[CH:2]1C[NH:3]1)[CH2:1]N>>CC(/C(C)=[CH:2]\C[NH2:3])=[CH:1]/N
broken C1-H4, C2-N3; formed N3-H4
activation energy 63.3 ± 2.1 kcal/mol

C/C(=[C:1](\C)CN)[CH:2]1[CH2:3][NH:4]1>>C/C([CH:1](C)CN)=[CH:2]/[N:4]=[CH2:3]
broken C2-C3, N4-H5; formed C1-H5
activation energy 66.2 ± 0.6 kcal/mol

C/C(CN)=C(\C)[CH:1]1[CH2:2][NH:3]1>>C/C(CN)=C(C)/[CH:1]=[N:3]/[CH3:2]
>>>
Back to the article.
Past / Future in Scintillation High energy astrophysics Correlate the detected photon to source object as known from more precise observations in other wavelength Biomedical research Precise localization of radioactive tracers in the body Cancer diagnosis Molecular targeted radiation therapy Monitor changes in the tracer distribution → dynamic studies National security Nuclear non-proliferation / nuclear counter terrorism Contraband detection Stockpile stewardship Nuclear waste monitoring and management Industrial non-destructive assessments Determination of the material density distribution between the source and detector
Past / Future in Scintillation Afterglow = phosphorescence Phosphorescence is a property of many crystals and organic materials Light is produced by deexcitation of molecules
Zinc Sulfide ZnS(Ag) Scintillation Material 1866 – Theodore Sidot reported the phosphorescence of ZnS. 1903 – William Crookes invented a device called a spinthariscope with a ZnS screen to see scintillations from α-particles. In 1903 W. Crookes demonstrated in England his “spinthariscope” for the visual observation of individual scintillations caused by α-particles impinging upon a ZnS screen. In contrast to the analogue methods of radiation measurements in that time the spinthariscope was a single particle counter, being the precursor of scintillation counters since. In the same period F. Giesel, J. Elster and H. Geitel in Germany also found that scintillations from ZnS represent single particle events. This paper summarizes the historical events relevant to the advent of scintillation counting. A spinthariscope from 1904. Height about 5 cm, Ra-source (A), ZnS screen (B), magnifying glass
Zinc Sulfide ZnS(Ag) Scintillation Material 1944 – photomultiplier tube was invented α-particles background pulses of naphtalene -200 β-particles γ-rays 1948 – H. Kallmann
History of Scintillators History of scintillators starts short after the discovery of X-rays at the end of 19th century year of introduction of a scintillation material
Compton Suppression Shields NaI(Tl) versus BGO material NaI(Tl) BGO density (g/cm3) 3,67 7.13 50% attenuation for 662 keV in cm 2.5 1.0 Index of refraction n 1.85 2.15 Emission (photons/keV) 38 8 Decay time (ns) 250 300 Maximum size grown (mm) 700 75 Radioactive contamination 40K 207Bi NaI(Tl) BGO
Heidelberg – GSI Crystal Ball NaI(Tl) ~160 NaI(Tl) and 5 EUROBALL detectors Ge(Li)
Tomographic Imaging PET SPEC CT OPTICAL MRI
Computed Tomography Radiation detector X-ray source Standard CT-system CT scanning (originally known as CAT) X-rays taken at a range of angles around the patient Generation of 3D images Radiation detector X-ray source Standard CT-system
Positron Emission Tomography
Positron emission tomography
Single Photon Emission Computed Tomography Most commonly used tracer in SPECT is 99Tcm, 140 keV a pure single photon emitter T1/2 = 6.02 h. Utilizes a gamma-ray camera rotated in small ~30 steps around the patient.
The motivation behind the project Existing technology relies on BGO scintillator technology - Limited position resolution - High patient dose requirement. - Poor energy resolution only accept photopeak events. - Will not function in large magnetic field SPECT applications utilizing Compton Camera techniques.
Which γ-ray camera to be used? Requirements: Excellent resolution Δx = 2 mm Large field of view (FOV) = 8x9 cm2 Large FOV of ~20 cm diam. Low spatial resolution 0.5-1 cm Small FOV of 3-4 cm diam. High spatial resolution 2-3 mm
Gamma Camera: Individual multi-anode readout 16 wires in X axis and 16 wires in Y axis LYSO scintillator d = 76 mm t = 3 mm ρ = 7.4 g/cm3 Hamamatsu R2486 PSPMT Photocathode = 56.25 mm C.Domingo Pardo, N. Goel,, IEEE, Vol.28, Dec. 2009
Which γ-ray camera to be used? Requirements: Excellent resolution Δx = 2 mm Large field of view (FOV) = 8x9 cm2 Small FOV of 3-4 cm diam. High spatial resolution 2-3 mm Scintillator Position Sensitive PMT
Which γ-ray camera to be used? Requirements: Excellent resolution Δx = 2 mm Large field of view (FOV) = 8x9 cm2 Small FOV of 3-4 cm diam. High spatial resolution 2-3 mm g-ray Scintillator Position Sensitive PMT
Which γ-ray camera to be used? Requirements: Excellent resolution Δx = 2 mm Large field of view (FOV) = 8x9 cm2 Small FOV of 3-4 cm diam. High spatial resolution 2-3 mm g-ray Scintillator Position Sensitive PMT
Which γ-ray camera to be used? Requirements: Excellent resolution Δx = 2 mm Large field of view (FOV) = 8x9 cm2 Small FOV of 3-4 cm diam. High spatial resolution 2-3 mm g-ray Scintillator Position Sensitive PMT
Which γ-ray camera to be used? Requirements: Excellent resolution Δx = 2 mm Large field of view (FOV) = 8x9 cm2 Small FOV of 3-4 cm diam. High spatial resolution 2-3 mm g-ray 2 g-ray Scintillator Position Sensitive PMT
Scanner at GSI Characteristics: Faster Precision: 1-2 mm 22Na Position sensitive detector Characteristics: Faster Precision: 1-2 mm Imaging capability Rotating table Requirements: 1. Position sensitive detector - Excellent Δx/x - Large field of view 2. Method to compare the pulses
Position calibration Determine: Xr(xm,ym), Yr(xm,ym) Gamma-ray scattering technique 00 position Grid raw image when it is parallel to PSD surface (0 deg)
Position reconstruction Central Interaction Peripheral Interaction Photocathode=56.26 mm LYSO =76 mm Reference peak fitting average charge profile at the center Charge (a.u.) Y (mm) Charge (a.u.) Y (mm) C. Domingo Pardo, N.Goel,, IEEE, Dec. 2009 Volume: 28 Issue 12 C.W.Lerche,, NIM A, Vol 537, pp. 326-330, Jan. 2005
Position reconstruction Gaussian fitting Reference peak fitting Pos. X (mm) Pos. X (mm) Gaussian fitting works relatively well in the central region Linear for 50 mm Field of view = 28 cm2 Average spatial resolution in X and Y ~ 1mm
Scanner at GSI Characteristics: Faster Precision: 1-2 mm 22Na Position sensitive detector Characteristics: Faster Precision: 1-2 mm Imaging capability Rotating table Requirements: 1. Position sensitive detector - Excellent Δx/x - Large field of view 2. Method to compare the pulses
Superiority over conventional scanner coincidence between the Germanium and BGO detectors for 90 degree Compton scattered events for depth determination BGO BGO 137Cs Advantage over conventional scanner: Full detector can be scanned in one measurement 10 times faster than a conventional scanner Accuracy of simulations can be checked for complex regions of electric field
Scanner based on pulse shape comparison scan
Scanner based on pulse shape comparison scan Collimated source Geometric crossing point: x,y,z b) Common pulse out of data sets (a) & (b) F.C.L. Crespi, et al. NIM A 593 (2008), 440
Pulse shape comparison scan method based on a position sensitive detector 511 keV 22Na Recording pulse shapes for positions (a) and (b) Identical signals at the crossing point. a) Rotated by 900 22Na b)
The page is interrupted here by calculated results:
~~~
Easiest reactions found, calculated (gas phase, no zero-point energy; products apart; closed-shell steps only; machine-learned potential)

# C=CCC(=C=O)CNC(C)=O
* CC(=O)NC[C@@]12C[C@@H]1CC2=O, ΔE -0.9 ± 0.8 kcal/mol; Ea = 29.4 ± 0.8 kcal/mol
* C=CCC(=C)C(=O)OC(C)=N, ΔE -0.4 ± 0.8 kcal/mol; Ea = 49.7 ± 0.8 kcal/mol  ([3,3] sigmatropic shift)
* C=CCOC#CCNC(C)=O, ΔE 40.3 ± 0.8 kcal/mol; Ea = 56.5 ± 0.8 kcal/mol  ([3,3] sigmatropic shift)
* CC1=NCC(=C=O)CC(C)O1, ΔE 4.8 ± 0.8 kcal/mol; Ea = 57.4 ± 0.8 kcal/mol
* CC(=O)N1CC(=C=O)CC1C, ΔE -11.8 ± 0.8 kcal/mol; Ea = 68.3 ± 0.8 kcal/mol


# CCCC(=C=O)C(F)(F)F
* CCCC(C(=O)F)=C(F)F, ΔE -3.3 ± 0.7 kcal/mol; Ea = 49.1 ± 0.7 kcal/mol  ([1,3] shift of a group)
* C[C@@H]1C[C@@]1(C=O)C(F)(F)F, ΔE 1.9 ± 0.7 kcal/mol; Ea = 60.9 ± 2.1 kcal/mol
* C[C@@H]1C[C@]1(C=O)C(F)(F)F, ΔE 2.5 ± 0.7 kcal/mol; Ea = 60.9 ± 0.7 kcal/mol
* C=C.C=C(C=O)C(F)(F)F, ΔE 28.0 ± 0.7 kcal/mol; Ea = 66.5 ± 2.1 kcal/mol  (loss of ethylene)
* O=C1CCCC1C(F)(F)F, ΔE -22.2 ± 0.7 kcal/mol; Ea = 66.9 ± 0.7 kcal/mol
* C=CC.OC#CC(F)(F)F, ΔE 59.7 ± 0.7 kcal/mol; Ea = 75.5 ± 0.7 kcal/mol  (loss of propene)
* C[C@@H]1C[C@H](C(F)(F)F)C1=O, ΔE -4.3 ± 0.7 kcal/mol; Ea = 78.1 ± 0.7 kcal/mol


# NC(=O)CC=C=O
* N=C(O)CC=C=O, ΔE 12.7 ± 0.5 kcal/mol; Ea = 47.5 ± 0.5 kcal/mol  ([1,3] hydrogen shift)
* NC1=CCC(=O)O1, ΔE -6.6 ± 0.5 kcal/mol; Ea = 51.4 ± 0.5 kcal/mol
* O=C1CCC(=O)N1, ΔE -33.0 ± 0.5 kcal/mol; Ea = 53.2 ± 0.5 kcal/mol
* O=C1CC=C(O)N1, ΔE -8.1 ± 0.5 kcal/mol; Ea = 53.3 ± 0.5 kcal/mol
* CC=C=O.N=C=O, ΔE 15.9 ± 0.5 kcal/mol; Ea = 86.7 ± 0.5 kcal/mol  (loss of isocyanic acid)


# O=C=CCC1CCC1
* O=C1CCC[C@@H]2C[C@H]12, ΔE -24.5 ± 0.3 kcal/mol; Ea = 60.8 ± 0.4 kcal/mol
* C1=CCC1.C=CC=O, ΔE 27.9 ± 0.3 kcal/mol; Ea = 65.0 ± 2.0 kcal/mol
* O=C1CC[C@@H]2CC[C@H]12, ΔE -22.3 ± 0.3 kcal/mol; Ea = 65.5 ± 0.3 kcal/mol
* O=C1CC[C@H]2C[C@@H]1C2, ΔE -23.2 ± 0.3 kcal/mol; Ea = 68.4 ± 0.3 kcal/mol
* C#CO.C=C1CCC1, ΔE 56.9 ± 0.3 kcal/mol; Ea = 75.8 ± 0.3 kcal/mol
* OC#CCC1CCC1, ΔE 29.5 ± 0.3 kcal/mol; Ea = 90.4 ± 0.3 kcal/mol


# CC(Cl)=C=O
* C=CC(=O)Cl, ΔE -16.6 ± 0.4 kcal/mol; Ea = 55.1 ± 0.4 kcal/mol
* C=C(Cl)C=O, ΔE -5.9 ± 0.4 kcal/mol; Ea = 67.9 ± 0.4 kcal/mol  ([1,3] hydrogen shift)
* C=CCl.[C-]#[O+], ΔE -4.0 ± 0.3 kcal/mol; Ea = 78.5 ± 0.3 kcal/mol  (loss of carbon monoxide)
* OC1=C(Cl)C1, ΔE 38.8 ± 0.3 kcal/mol; Ea = 98.4 ± 0.5 kcal/mol


# CC(=O)CC(Cl)=C=O
* CC1C=C(Cl)C(=O)O1, ΔE -25.3 ± 0.6 kcal/mol; Ea = 29.1 ± 0.6 kcal/mol
* C[C@@]12C[C@]1(Cl)C(=O)O2, ΔE 7.6 ± 0.6 kcal/mol; Ea = 29.7 ± 0.6 kcal/mol
* CC1=CC(Cl)C(=O)O1, ΔE -23.4 ± 0.6 kcal/mol; Ea = 38.2 ± 0.6 kcal/mol
* CC(=O)C1(Cl)CC1=O, ΔE 14.7 ± 0.6 kcal/mol; Ea = 63.3 ± 0.6 kcal/mol
* C=C(O)CC(Cl)=C=O, ΔE 12.2 ± 0.6 kcal/mol; Ea = 71.4 ± 0.6 kcal/mol  ([1,3] hydrogen shift)


# O=C=C(CBr)C(F)(F)F
* C=C(C(=O)Br)C(F)(F)F, ΔE -7.8 ± 0.6 kcal/mol; Ea = 33.7 ± 0.6 kcal/mol  ([1,3] shift of a group)
* O=C(F)C(CBr)=C(F)F, ΔE -3.2 ± 0.6 kcal/mol; Ea = 47.9 ± 0.6 kcal/mol  ([1,3] shift of a group)
* O=C/C(=C/Br)C(F)(F)F, ΔE 4.7 ± 0.6 kcal/mol; Ea = 69.5 ± 0.6 kcal/mol  ([1,3] hydrogen shift)
* OC1=C(C(F)(F)F)C1Br, ΔE 37.2 ± 0.6 kcal/mol; Ea = 101.0 ± 0.7 kcal/mol
* C=C=C=O.FC(F)(F)Br, ΔE 46.6 ± 0.6 kcal/mol; Ea = 106.1 ± 0.8 kcal/mol


# CC(=O)CC(=C=O)c1ccc(C)cc1
* CC1=CC(c2ccc(C)cc2)C(=O)O1, ΔE -17.6 ± 0.6 kcal/mol; Ea = 35.6 ± 0.6 kcal/mol
~~~
𝜒 2 minimization method 0° measurement 90° measurement Average pulse amplitude, Φ amplitude, Φ t(ns) t(ns) distribution Average pulse amplitude, Φ threshold t(ns)
Characterization of planar HPGe detector Front view Side view Planar Ge d = 4 cm t = 2 cm 22Na Position sensitive detector
Detector scan Front view (0 deg): Side view (90 deg):
Detector scan Front view (0 deg): Side view (90 deg):
Planar HPGe detector scan Intensity distribution for photopeak events (a) t(ns) amplitude, Φ (b) t(ns)
? Outlook APV25 chip (from CERN CMS experiment) The GSI system uses conventional NIM and VME electronics, which makes it not easily portable, not easily scalable and rather expensive if one wants to build many of these devices. However, this drawback could be overcome thanks to the increasing technology of electronics, e.g. a new acquisition system based on ASIC, FPGA, etc. technologies. This would also make the system more suitable for medical applications. APV25 chip (from CERN CMS experiment) ? 128-channel analogue pipeline chip M.J. French et al., NIMA 466 (2001) 359
Position Extraction in Planar Detectors
Position Extraction in Planar Detectors
Gamma-Ray Imaging Gamma-ray imagers are detectors that separate radioactive objects from local background. Conventional detectors accept gamma-rays from all directions and can be overwhelmed by local backgrounds.